[Given]
/*
Lowest calculated barriers found (gas phase, electronic energies; from a machine-learned potential, ±2 kcal/mol)

Reactions of C=C(C)[C@H](C)[C@H](N)N=S
→ C/C=C(\C)CS/N=C/N: Ea = 16.1 kcal/mol; ΔE = -24.4 kcal/mol
→ C=C(C)C(C)/C(N)=N\S: Ea = 49.1 kcal/mol; ΔE = -26.8 kcal/mol

-----

Isomers by computed energy, kJ/mol (gas phase, electronic energies; best shapes found; from a machine-learned potential, ±2 kJ/mol)

CCC(=O)N([SiH3])CCl  0
C/C=C(/O)N([SiH3])CCl  104
CC/C(O)=[N+](/[SiH3])[CH-]Cl  290

---

C=C(C)C[NH2+]CN  0
NC[NH2+]CC1CC1  28
[NH3+]CNCC1CC1  54

---

BC1=C=CBSCC1C  0
BC=C=C(B)C(C)C=S  162
BC#C[C@@]1(B)[C@@H](C)[C@H]1S  185

---

COCC(=O)CCCl  0
COC/C(O)=C/CCl  30
CO/C=C(/O)CCCl  43

---

CC#CC1CC(=S)C1  0
C=C1CC=C=C(C)S1  1
CC#CC1C=C(S)C1  27

---

C[C@H]1OC(=O)P2[C@@H]1C2(C)C  0
C=C(C)[C@H]1PC(=O)O[C@@H]1C  28
C=C(C)C(PC=O)C(C)=O  100
C=C(C)/C=P\C(=O)OCC  103
C=C(C)[C@@H](P=C=O)[C@@H](C)O  108

---

N#CC(=O)OCCBr  0
N#CC(=O)C(Br)CO  36
N#C[C@]1(O)OC[C@@H]1Br  92
N=C=C(O)C(Br)C=O  141

---

C=NN(C)C(=O)BO[SiH3]  0
C/N=C(\O)BO/C=N\[SiH3]  34
C=NC(=O)BOCN[SiH3]  47
CN1C(=O)BOCN1[SiH3]  51
C/N=C(\O)BOCN=[SiH2]  143

---

CC1NC(=O)/C(=C/CCN)S1  0
C=CNC(=O)C(=S)CCCN  71
NCCC/C(S)=C1/N=CCO1  121
NCCC/C([S-])=C1\[NH+]=CCO1  203

---

CC1=NC(C)(F)OC1  0
CC1=NC(CF)CO1  28
C[C@]1(F)OC[C@H]2CN21  109
C=C(F)OCC1CN1  206
CC1(F)OCC2[CH-][NH+]21  345

-----

Computed barriers and reaction energies (gas phase, electronic energies; products apart, ions in contact; closed-shell steps only)

reactant: C/C=C/C(C(C)=[CH2:1])=[CH:2]\CC
product: C/C=C/C1=C(C)[CH2:1][CH:2]1CC
bonds: formed C1–C2
barrier: 1.73 ± 0.02 eV
reaction energy: 0.11 ± 0.02 eV

reactant: CC/C([CH2:1]O)=[N:2]\S
product: CC/C(=[CH:1]\O)[NH:2]S
bonds: broken C1–H3; formed N2–H3
barrier: 2.82 ± 0.02 eV
reaction energy: 0.45 ± 0.02 eV

reactant: CC/[C:1]([CH2:2]O)=[N:3]\[SH:4]
product: CC[C:1]#[N:3].[OH+]=[CH2:2].[SH-:4]
bonds: broken C1–C2, N3–S4
barrier: 3.25 ± 0.09 eV
reaction energy: 2.91 ± 0.09 eV

reactant: OC/C(=N/[SH:3])[CH2:2][CH3:1]
product: OCC(N=[S:3])=[CH2:2].[CH4:1]
bonds: broken C1–C2, S3–H4; formed C1–H4
barrier: 3.35 ± 0.02 eV
reaction energy: 1.67 ± 0.09 eV

reactant: CC/[C:1](=N\S)[CH2:2][OH:3]
product: CC/[CH:1]=N\S.[CH2:2]=[O:3]
bonds: broken C1–C2, O3–H4; formed C1–H4
barrier: 4.29 ± 0.02 eV
reaction energy: 1.08 ± 0.02 eV
*/

[Exercise]
Copy the lines above exactly.

[Solution]
Lowest calculated barriers found (gas phase, electronic energies; from a machine-learned potential, ±2 kcal/mol)

Reactions of C=C(C)[C@H](C)[C@H](N)N=S
→ C/C=C(\C)CS/N=C/N: Ea = 16.1 kcal/mol; ΔE = -24.4 kcal/mol
→ C=C(C)C(C)/C(N)=N\S: Ea = 49.1 kcal/mol; ΔE = -26.8 kcal/mol

-----

Isomers by computed energy, kJ/mol (gas phase, electronic energies; best shapes found; from a machine-learned potential, ±2 kJ/mol)

CCC(=O)N([SiH3])CCl  0
C/C=C(/O)N([SiH3])CCl  104
CC/C(O)=[N+](/[SiH3])[CH-]Cl  290

---

C=C(C)C[NH2+]CN  0
NC[NH2+]CC1CC1  28
[NH3+]CNCC1CC1  54

---

BC1=C=CBSCC1C  0
BC=C=C(B)C(C)C=S  162
BC#C[C@@]1(B)[C@@H](C)[C@H]1S  185

---

COCC(=O)CCCl  0
COC/C(O)=C/CCl  30
CO/C=C(/O)CCCl  43

---

CC#CC1CC(=S)C1  0
C=C1CC=C=C(C)S1  1
CC#CC1C=C(S)C1  27

---

C[C@H]1OC(=O)P2[C@@H]1C2(C)C  0
C=C(C)[C@H]1PC(=O)O[C@@H]1C  28
C=C(C)C(PC=O)C(C)=O  100
C=C(C)/C=P\C(=O)OCC  103
C=C(C)[C@@H](P=C=O)[C@@H](C)O  108

---

N#CC(=O)OCCBr  0
N#CC(=O)C(Br)CO  36
N#C[C@]1(O)OC[C@@H]1Br  92
N=C=C(O)C(Br)C=O  141

---

C=NN(C)C(=O)BO[SiH3]  0
C/N=C(\O)BO/C=N\[SiH3]  34
C=NC(=O)BOCN[SiH3]  47
CN1C(=O)BOCN1[SiH3]  51
C/N=C(\O)BOCN=[SiH2]  143

---

CC1NC(=O)/C(=C/CCN)S1  0
C=CNC(=O)C(=S)CCCN  71
NCCC/C(S)=C1/N=CCO1  121
NCCC/C([S-])=C1\[NH+]=CCO1  203

---

CC1=NC(C)(F)OC1  0
CC1=NC(CF)CO1  28
C[C@]1(F)OC[C@H]2CN21  109
C=C(F)OCC1CN1  206
CC1(F)OCC2[CH-][NH+]21  345

-----

Computed barriers and reaction energies (gas phase, electronic energies; products apart, ions in contact; closed-shell steps only)

reactant: C/C=C/C(C(C)=[CH2:1])=[CH:2]\CC
product: C/C=C/C1=C(C)[CH2:1][CH:2]1CC
bonds: formed C1–C2
barrier: 1.73 ± 0.02 eV
reaction energy: 0.11 ± 0.02 eV

reactant: CC/C([CH2:1]O)=[N:2]\S
product: CC/C(=[CH:1]\O)[NH:2]S
bonds: broken C1–H3; formed N2–H3
barrier: 2.82 ± 0.02 eV
reaction energy: 0.45 ± 0.02 eV

reactant: CC/[C:1]([CH2:2]O)=[N:3]\[SH:4]
product: CC[C:1]#[N:3].[OH+]=[CH2:2].[SH-:4]
bonds: broken C1–C2, N3–S4
barrier: 3.25 ± 0.09 eV
reaction energy: 2.91 ± 0.09 eV

reactant: OC/C(=N/[SH:3])[CH2:2][CH3:1]
product: OCC(N=[S:3])=[CH2:2].[CH4:1]
bonds: broken C1–C2, S3–H4; formed C1–H4
barrier: 3.35 ± 0.02 eV
reaction energy: 1.67 ± 0.09 eV

reactant: CC/[C:1](=N\S)[CH2:2][OH:3]
product: CC/[CH:1]=N\S.[CH2:2]=[O:3]
bonds: broken C1–C2, O3–H4; formed C1–H4
barrier: 4.29 ± 0.02 eV
reaction energy: 1.08 ± 0.02 eV

900字范文 > 物价上涨指数 price rising index英语短句 例句大全

物价上涨指数 price rising index英语短句 例句大全

时间:2020-07-14 23:47:34


物价上涨指数 price rising index英语短句 例句大全

物价上涨指数,price rising index

1)price rising index物价上涨指数

2)rise of freight rate运价指数上涨


1.The annuity method is used to discuss the influence on the period of e-quipment replacement and the conditions for setting the economic life of equipment in aninflationary environment.本文运用技术经济学中的年金法,探讨了在物价上涨情况下对设备更新周期的影响及确定设备经济寿命的条件,指出了设备最佳经济寿命的计算方式,为确定合理的设备更新周期提供了理论依据。


1.inexorable price rises无法抑制的物价上涨

2.Wage increases pushed up prices.增加工资使得物价上涨。

3.It is certain that prices will go up.物价上涨是肯定的。

4.Prices climbed last summer.去年夏天物价上涨。

5.the rise in prices consequent upon the failure of the crops由于农作物歉收而引起的物价上涨.

6.The government claims that it will soon have rising prices well in hand.政府声称很快就能控制住物价上涨。

7.The rise in oil cost react on the price of food油价上涨影响食物价格

8.The rise in oil costs reacted on the price of food.油价上涨影响食物价格。

9.A raise in the price of an item for sale.涨价某种出售物价格的上涨

10.Overall, prices are still rising.大体说来,物价仍在上涨。

11.Prices are on the upward trend.物价有上涨的趋势。

12.Prices are still spiralling up.物价仍在盘旋上涨。

13.Don"t bump up prices.不要使物价骤然上涨。

14.the wage-price spiral.工资-物价的螺旋形上涨

15.Last week the price of food jumped.上星期,食物价格暴涨。

16.Prices have zoomed in the last five years.近五年来物价急剧上涨。

17.Prices keep going up to even more impossible levels.物价不断上涨,涨到不可思议的地步。

18.Prices are rising, falling, going up, going down, shooting up, plummeting, etc.物价在上涨、 下跌、 上升、 下落、 猛然上涨、 骤然下跌等.


rise of freight rate运价指数上涨


1.The annuity method is used to discuss the influence on the period of e-quipment replacement and the conditions for setting the economic life of equipment in aninflationary environment.本文运用技术经济学中的年金法,探讨了在物价上涨情况下对设备更新周期的影响及确定设备经济寿命的条件,指出了设备最佳经济寿命的计算方式,为确定合理的设备更新周期提供了理论依据。

4)price increase物价上涨

1.This thesis firstly summarizes the research results of domestic academics on the recentprice increase according to the Western scholars research on inflation and combine the arguments of rising prices.文章依据西方学者对于通货膨胀问题的研究成果,首先对国内学术界关于近期物价上涨的研究成果进行了概述,梳理了物价上涨争论的基本脉络;然后对此轮物价上涨的诸多特征进行了分析讨论;最后,对造成物价上涨的影响因素进行了实证研究,得出了总供给与总需求的诸多失衡是造成近期物价上涨的主要原因。

2.Currently,our country′s price inflates much,for construction industryprice increase means increased cost,and after accession to WTO,competition among construction companies has become more intense.目前我国物价上涨幅度很大,对于建筑业来说物价上涨意味着成本的增加,而且加入WTO之后,建筑企业之间竞争更加剧烈。

3.This article analyses the effect on university students\" consumption concept before and after theprice increase through questionnaire survey.本文通过问卷调查的方式,分析了物价上涨对在校大学生消费观念的影响,通过调查,我们发现物价上涨虽然给在校大学生的日常生活造成一定压力,但所带来的正面效应远远大于其负面效应。

5)There has been an increase in prices.物价上涨了。

6)Prices are looking up.物价在上涨。


